Hypnosis and Sleep: a Match Made in Heaven?

Among the list of ways that hypnosis helps people improve the quality of their lives, I believe sleep is number one.

People often use hypnosis to improve their careers, their health, their relationships, and their habits or emotions – and hypnosis helps with all these things -- and so does sleep.

Think about a day right after you’ve gotten a horrible night of sleep: you’ll probably come up with some mix of possible frustrations -- short-temperedness, stress, eating extra sugar and drinking caffeine, and lack of mental focus -- an uphill battle the whole way.

Let those images go, and focus on a day that begins with waking up refreshed, cleansed, and alive.

  • You’re on top of your game.
  • You’re able to give the people you love and the people you work with the space to handle their own stuff, and giving them the benefit of the doubt if they screw up.
  • You’re naturally drawn to healthier foods.
  • Your immune system is more effective.
  • Your energy levels are up.
  • Life is good.

When our clients choose hypnosis to help them sleep, we can reliably deliver benefits to all areas of their lives just by helping them drift effortless into sleep, and soundly and comfortably through the night (NOTE: on this site, our program called Sleep is all about drifting easily into sleep; the program called Insomnia helps you stay asleep through the night).

I’ve had a total of maybe 15 nights in my life when I couldn’t seem to fall asleep, and those were enough. It is alarming to me how frustrating and uncomfortable that experience is. I cannot imagine the what an on-going level of struggle with that must be like -- especially the cumulative effects on the mind!

Here’s how hypnosis helps you sleep.

Hypnosis generates the identical wavelength pattern in your brain as the people who drift into sleep naturally.

It turns out that, when the brain is triggered to sleep (which for most people only requires going horizontal and putting their head on a pillow), it moves through various stages of activity that transition you from waking to sleep.

You’ve felt these various stages of activity -- especially the first one.

Stage One.

Stage one is processing, and unfortunately lots of insomniacs get stuck in this stage and the hamster just simply won’t get off the damn wheel.

Stage Two.

This is when your mind transitions to thoughts that are related to reality, but that have an aspect of fantasy to them. Maybe you imagine a conversation or meeting you’re going to have in the next few days, or you start to think about something you’d like to experience in the future. Because the future has no documented reality to it, this is often a place the brain takes us to achieve this kind of thinking.

Stage Three.

Stage three is when the fantasy aspects of whatever we’re thinking about really take over. If we were in a meeting in Stage Two, that meeting is suddenly taking place with the President or the Prime Minister, and we’re walking in a garden with them and they’re saying how they’d like to eat sushi for dinner. As you can imagine, there are a lot of similarities between this stage and the dream stage.

Stage Four

This stage starts when we drift deeper, beyond the range of thought or images, and we’re asleep.

Hypnosis mirrors those stages exactly. By using hypnosis repeatedly, and associating these stages of brain activity generated in hypnosis to your normal sleeping environment, we re-connect the natural pattern of sleep you were born with, and then you’re free to sleep any time you lay down.

This process of re-conditioning takes most people between three and five weeks of consistent listening (once per day max, every other day is sufficient).

We have designed our audio program to handle this long-term re-conditioning, as well as serving as a sleep aid in the short-term so that you can get some beautiful, restful sleep.

Get hypnosis for sleep here, or if you're an insomniac, you might benefit from this album a bit more.

Let us know if you have any other questions about hypnosis and sleep. We’re here to help.

[Exercise]
Starting at the line with "35.4", write out the rest of the lines further on.

[Given]
____________
Computed reactions, easiest found (electronic energies, gas phase; reactants and products apart; closed-shell steps only; from a machine-learned potential)

reaction, barrier, reaction energy (kJ/mol)
C/C(=C/O)C(C)S -> C/C=C(\C)C=O.S | 133 ± 2 | +35 ± 2
C/C(=C/O)C(C)S -> C[C@H]1S[C@@]1(C)CO | 258 ± 2 | -6 ± 2
C/C(=C/O)C(C)S -> C=C/C(C)=C\O.S | 267 ± 9 | +81 ± 2
C/C(=C/O)C(C)S -> C.C/C(C=O)=C\S | 268 ± 2 | +30 ± 2
C/C(=C/O)C(C)S -> C[C@H](S)[C@H](C)C=O | 293 ± 2 | -22 ± 2
CCC1(C)CCC=CO1 -> C=C(C)CC.C=CC=O | 222 ± 2 | +128 ± 2
CCC1(C)CCC=CO1 -> C=C(CC)CCCC=O | 240 ± 2 | +38 ± 2
CCC1(C)CCC=CO1 -> CC/C(C)=C\CCC=O | 303 ± 2 | +35 ± 2
CCC1(C)CCC=CO1 -> CC/C(C)=C/CCC=O | 303 ± 2 | +35 ± 2
CCC1(C)CCC=CO1 -> C#CCCC(C)(O)CC | 448 ± 2 | +119 ± 2
CC1=NCC=C1.NOC(=S)Br -> C[C@]1(S[C@H](Br)ON)C=CC=N1 | 130 ± 3 | -35 ± 3
CC1=NCC=C1.NOC(=S)Br -> C=C1C=CCN1SC(Br)ON | 180 ± 3 | +8 ± 3
CCC1=C(C=O)SNC(C)O1 -> CC1NS/C(=C/O)C2(CC2)O1 | 306 ± 3 | +100 ± 3
CCC1=C(C=O)SNC(C)O1 -> C=CO/C(CC)=C(/C=O)SN | 334 ± 3 | +117 ± 3
CC/C=C(/C)CN -> C=C(C)/C=C/C.N | 250 ± 2 | +34 ± 2
CC/C=C(/C)CN -> C.C=C/C(C)=C\N | 338 ± 9 | +48 ± 2
C=C[C@H](S)[C@@H]1C[C@@]1(O)S -> C=C[C@H](S)[C@@H]1CC1=S.O | 195 ± 3 | +86 ± 3
C=C[C@H](S)[C@@H]1C[C@@]1(O)S -> C[C@H]1S[C@@H]1[C@@H]1C[C@@]1(O)S | 221 ± 3 | -28 ± 3
C=C[C@H](S)[C@@H]1C[C@@]1(O)S -> C=CC(S)CCC(O)=S | 225 ± 3 | -98 ± 3
C=C[C@H](S)[C@@H]1C[C@@]1(O)S -> C=C[C@H](S)[C@@H]1CC1=O.S | 242 ± 3 | +106 ± 3
C=C[C@H](S)[C@@H]1C[C@@]1(O)S -> C=C[C@H](S)[C@H](C)C(=O)S | 246 ± 9 | -107 ± 3
C=C[C@H](S)[C@@H]1C[C@@]1(O)S -> C[C@@H]1O[C@@]2(S)C[C@H]2[C@H]1S | 246 ± 3 | -38 ± 3
C=C[C@H](S)[C@@H]1C[C@@]1(O)S -> S[C@H]1CCO[C@@]2(S)C[C@@H]12 | 283 ± 3 | -43 ± 3
C/N=C(/O)CC(=O)ON -> CNC(=O)CC(=O)ON | 143 ± 3 | -67 ± 3
C=C(N)B(S)C(C)F -> CC(=[NH2+])B([S-])C(C)F | 110 ± 2 | +5 ± 2
C=C(N)B(S)C(C)F -> C[C@H](F)B1S[C@]1(C)N | 133 ± 3 | +34 ± 2
C=C(N)B(S)C(C)F -> C=C(N)BS.C=CF | 215 ± 2 | +132 ± 2
C=C(N)B(S)C(C)F -> C=CB(S)C(=C)N.F | 233 ± 2 | +48 ± 2
C=C(N)B(S)C(C)F -> C=CN.CC(F)B=S | 248 ± 2 | +84 ± 2
C=C(N)B(S)C(C)F -> CC(=N)B(S)C(C)F | 267 ± 2 | -3 ± 2
C=CC/C(F)=N/C(C)CC -> CC/C(C)=N\[C@]1(F)C[C@H]1C | 275 ± 3 | +49 ± 3
C=CC/C(F)=N/C(C)CC -> CC/C(C)=N/[C@]1(F)C[C@H]1C | 276 ± 3 | +49 ± 3
C=CC/C(F)=N/C(C)CC -> C#C.CCC(C)/N=C(/C)F | 529 ± 3 | +151 ± 3
CCCC(=O)/C(F)=C\O -> CCC/C(O)=C(\F)C=O | 23 ± 3 | +5 ± 3
NC1(F)SCC12CC2 -> N=C(F)C1(CS)CC1 | 138 ± 2 | -33 ± 2
NC1(F)SCC12CC2 -> F.N=C1SCC12CC2 | 151 ± 2 | +25 ± 2
NC1(F)SCC12CC2 -> N/C(F)=C1\CCSC1 | 242 ± 9 | -76 ± 2
OC[SiH2]/N=C\Cl -> C1=N[SiH2]CO1.Cl | 106 ± 2 | -5 ± 2
OC[SiH2]/N=C\Cl -> Cl.[C-]#[N+][SiH2]CO | 137 ± 2 | +46 ± 2
OC[SiH2]/N=C\Cl -> C#N.OC[SiH2]Cl | 140 ± 2 | -29 ± 2
OC[SiH2]/N=C\Cl -> ClC1N[SiH2]CO1 | 248 ± 2 | -45 ± 2
OC[SiH2]/N=C\Cl -> C=O.[SiH2]=NCCl | 250 ± 2 | +205 ± 2

* * *

Calculated reactions, lowest barriers found (electronic energies, gas phase; products apart; machine-learned potential)

product, reaction energy, barrier (kcal/mol)

C/N=C(/CBr)SPC
C=P.CNC(=S)CBr	26.1 ± 0.6	47.6 ± 0.6
C=NC(=S)CBr.CP	35.4 ± 0.6	57.1 ± 0.6
C/N=C\CBr.CP=S	21.3 ± 0.6	57.5 ± 0.6
C/N=C/CBr.CP=S	16.9 ± 0.6	58.9 ± 0.7
CN/C(=C/Br)SPC	8.6 ± 0.6	59.7 ± 0.6
CN=C=CBr.CPS	37.9 ± 0.6	61.7 ± 0.6
Br.C=NC(=C)SPC	24.1 ± 0.6	61.9 ± 0.6
CPN(C)C(=S)CBr	-2.5 ± 0.6	62.0 ± 0.6

C=NC1(C)P(NC)C1(C)C
CNP1CN=C(C)C1(C)C	-27.8 ± 0.7	33.3 ± 2.1
C=NC(=C)C(C)(C)PNC	1.7 ± 0.7	44.7 ± 0.7
C/N=P/C(C)(C)/C(C)=N/C	-1.7 ± 0.7	45.3 ± 0.8
CNP1C(C)=NCC1(C)C	-26.4 ± 0.7	47.0 ± 2.1
CN1CNC2(C)P1C2(C)C	-9.1 ± 0.7	50.3 ± 0.7
____________

[Solution]
C=NC(=S)CBr.CP	35.4 ± 0.6	57.1 ± 0.6
C/N=C\CBr.CP=S	21.3 ± 0.6	57.5 ± 0.6
C/N=C/CBr.CP=S	16.9 ± 0.6	58.9 ± 0.7
CN/C(=C/Br)SPC	8.6 ± 0.6	59.7 ± 0.6
CN=C=CBr.CPS	37.9 ± 0.6	61.7 ± 0.6
Br.C=NC(=C)SPC	24.1 ± 0.6	61.9 ± 0.6
CPN(C)C(=S)CBr	-2.5 ± 0.6	62.0 ± 0.6

C=NC1(C)P(NC)C1(C)C
CNP1CN=C(C)C1(C)C	-27.8 ± 0.7	33.3 ± 2.1
C=NC(=C)C(C)(C)PNC	1.7 ± 0.7	44.7 ± 0.7
C/N=P/C(C)(C)/C(C)=N/C	-1.7 ± 0.7	45.3 ± 0.8
CNP1C(C)=NCC1(C)C	-26.4 ± 0.7	47.0 ± 2.1
CN1CNC2(C)P1C2(C)C	-9.1 ± 0.7	50.3 ± 0.7